It defaults to dismiss though...
What's name of the extension?
Torque is an Arena map...
Apologies my mistake, it didn't appear in any of the games we played yesterday, and it was described as being introduced in capture the flag\assault game modes:
Is this working???
6What REQ Level is it?
Yeah been using it for a month or so.
I've had a genius idea for a gametype sitting at work today - anyone near there Xbone and can tell the ball options available in custom games? Thanks in advance!
Score to Win
Delivery Time
Delivery Reset Time
Points Per Carried Delivery
/*
[1,4] shift of a group, calculated (gas phase, electronic energies; closed-shell steps only)

(barrier, reaction energy; kcal/mol)
- NB1C/C1=C/S → C=C1[CH-][SH+]B1N: 40.6 ± 0.4, 20.3 ± 0.4
- CC[C@@](OF)(OBr)[C@H](C)Br → CC[C@@]([O-])(OBr)[C@H](C)[Br+]F: 41.1 ± 2.2, 30.7 ± 2.1
- CB(C#N)C1CC1 → C[B-]1=CCC[N+]#C1: 72.6 ± 2.1, 40.5 ± 0.5
- C=C=C(Cl)SC(F)(N=C)SC → C=N[C-](SC)/[S+]=C(/Cl)C(=C)F: 58.5 ± 0.8, 10.2 ± 0.8

-----

Computed reactant, transition state and product (electronic energies, gas phase; ±0.6 kcal/mol)

CSC(O)(S)CCN → CS.NCCC(O)=S (loss of methanethiol)

Reactant (Å):
C -2.20 0.75 1.59
S -0.64 1.64 1.57
C 0.18 0.99 0.07
O 1.42 1.65 0.01
S -0.84 1.29 -1.43
C 0.49 -0.50 0.18
C 1.25 -1.06 -1.01
N 1.51 -2.48 -0.78
H -2.72 0.87 0.65
H -2.05 -0.31 1.81
H -2.79 1.19 2.39
H 1.25 2.58 -0.18
H -1.34 2.45 -1.00
H -0.45 -1.04 0.30
H 1.08 -0.64 1.09
H 2.21 -0.55 -1.08
H 0.71 -0.85 -1.93
H 0.64 -3.00 -0.85
H 2.12 -2.84 -1.49

Transition state (Å), 32.6 kcal/mol above it:
C -2.18 0.67 1.55
S -0.76 1.76 1.45
C 0.24 1.02 -0.07
O 1.44 1.71 -0.02
S -0.83 1.55 -1.41
C 0.49 -0.45 0.14
C 1.24 -1.06 -1.03
N 1.39 -2.50 -0.81
H -2.50 0.46 0.53
H -1.90 -0.23 2.08
H -2.96 1.20 2.09
H 1.34 2.45 -0.63
H -1.24 2.42 0.23
H -0.47 -0.97 0.26
H 1.07 -0.60 1.05
H 2.23 -0.62 -1.09
H 0.71 -0.81 -1.96
H 0.50 -2.97 -0.94
H 2.02 -2.90 -1.49

Product (Å), at 1.4 kcal/mol:
C -2.37 0.79 1.84
S -1.06 1.96 2.27
C 0.38 0.97 -0.95
O 1.51 1.67 -0.85
S -0.94 1.51 -1.74
C 0.52 -0.37 -0.29
C 1.43 -1.29 -1.10
N 1.50 -2.59 -0.44
H -2.32 0.53 0.79
H -2.19 -0.11 2.44
H -3.35 1.19 2.09
H 1.36 2.51 -1.31
H -1.36 2.88 1.35
H -0.47 -0.82 -0.20
H 0.94 -0.24 0.70
H 2.43 -0.86 -1.13
H 1.06 -1.34 -2.13
H 0.61 -3.07 -0.52
H 2.19 -3.18 -0.89

Changing bonds at start, saddle and product (Å; atoms numbered as listed): S2-C3 1.83, 1.97, 3.66; S5-H13 1.34, 1.90, 3.40; S2-H13 2.78, 1.48, 1.34

-----

Computed activation energies (gas phase, electronic energies; relative to separate molecules; from a machine-learned potential)

reactant: C=C1C(F)=C(O)C([SH:2])[NH:1]1
product: C=C1C(F)=C(O)C([S-:2])[NH2+:1]1
bonds: broken S2–H3; formed N1–H3
barrier: 1.45 ± 0.03 eV

reactant: OC1=C(F)C(=[CH2:1])NC1[SH:2]
product: OC1=C(F)C([CH3:1])=[NH+]C1[S-:2]
bonds: broken S2–H3; formed C1–H3
barrier: 1.75 ± 0.03 eV

reactant: C=C1C(F)=C(O)[CH:2]([SH:3])[NH:1]1
product: C=C1C(F)=C(O)[CH:2]=[N:1]1.[SH2:3]
bonds: broken N1–H4, C2–S3; formed S3–H4
barrier: 1.79 ± 0.03 eV

reactant: OC1=C(F)C(=[CH2:1])[NH:2]C1S
product: OC1=C(F)C([CH3:1])=[N:2]C1S
bonds: broken N2–H3; formed C1–H3
barrier: 3.01 ± 0.03 eV

reactant: OC1=C(F)C(=[CH2:1])N[CH:2]1S
product: Oc1c(F)c([CH3:1])[nH][c:2]1S
bonds: broken C2–H3; formed C1–H3
barrier: 3.16 ± 0.03 eV

reactant: FC1=C([OH:2])C(S)NC1=[CH2:1]
product: FC1=C([CH3:1])NC(S)C1=[O:2]
bonds: broken O2–H3; formed C1–H3
barrier: 3.65 ± 0.03 eV

reactant: C=CC(/N=C(/N)[NH:2]O)=[C:1]=O
product: C=C/C(=N/C(N)=[N:2]/O)[CH:1]=O
bonds: broken N2–H3; formed C1–H3
barrier: 1.08 ± 0.03 eV

reactant: C=CC(/N=C(/N)N[OH:2])=[C:1]=O
product: C=C/C(=N/C(N)=[NH+]\[O-:2])[CH:1]=O
bonds: broken O2–H3; formed C1–H3
barrier: 1.15 ± 0.03 eV

reactant: C=CC(=C=O)/N=C(/[NH2:1])[NH:2]O
product: C=CC(=C=O)[N-]/C([NH3+:1])=[N:2]\O
bonds: broken N2–H3; formed N1–H3
barrier: 2.17 ± 0.03 eV

reactant: CN[C:1](N)(C=[O:2])[CH2:3][NH2:4]
product: CN/[C:1](N)=C/[OH:2].[CH2:3]=[NH:4]
bonds: broken C1–C3, N4–H5; formed O2–H5
barrier: 1.85 ± 0.03 eV

reactant: CNC(CN)([NH2:1])[CH:2]=[O:3]
*/
-- end --
Points Per Thrown Delivery
Points for Carrying
Carrying Scoring Interval
Ball Respawn Time
First Ball Spawn Time
Extra Respawn Time on Delivery
Ball Reset Time
Carrier Navpoint Behavior
Carrier Spotted Duration
Damn. That's rather high and at that point, you have access to most of the other Power Weapons.
I was hoping it would be a load-out weapon. I only have 4, and I'm scared to use it.
Yeah I have it booted up right now:
as well as Ball Carrier traits which you can set if they can use thruster, clamber, and all that kinda stuff. Plus Ball throwing toggle.
I get a killtac only to be killed by ram
Hope that's been sent to
It is hilarious how out of place the CE pistol is aesthetically. It's probably the most faithful recreation of any weapon ever in Halo but it still looks wrong to me, like they stuck in a low-poly model just because everything else is so crazy detailed these days. Not sure they could have threaded the balance without ruining the whole point, though.
Is there a comprehensive or near-comprehensive list of the pro's sens, accel and deadzone settings? I'd be interested to see the trends. I did see Roy's and Naded's posted a few days ago.
So, do Grifball kills/medals count towards spartan company commendations?
Majority are 4 sens and 3 acceleration. Some will have 4 sens and 2 acceleration.
You'll also have the occasional 3 sens 4 acceleration.
As far as deadzones are concerned, they should be 0 unless there are problems with your controller then you adjust accordingly.
By problems I mean drift and slow turn. If your controller does not have either, your deadzones should be 0.
At the end of the day this is all depends what you are comfortable with.
Halo took the number 6 spot last night on most played games.
ahead of ark, seige, rocket leauge, battlefront. some heavy hitters.
Wouldn't taking out betrayal booting in grifball open up doors for people to just go in and troll and kill teammates on purpose? Yea accidents happen and it's not working out atm but that just sounds like a bad idea too to me...
Whatever tho I'm just a scrub that thinks friendly fire doesn't belong in social playlists so don't mind me.
Halo took the number 6 spot last night on most played games.
ahead of ark, seige, rocket leauge, battlefront. some heavy hitters.
It also depends on the way you play and the stick configuration (if you have the Elite).
I mean, with longer RS, is also possibile a slight higher sensitivity, due to the longer lever.
Where do you look to see this? I apologize if the question has been asked already.
if you go to the store and hit browse games, the "most played games" is a live list.
Majority are 4 sens and 3 acceleration. Some will have 4 sens and 2 acceleration.
You'll also have the occasional 3 sens 4 acceleration.
As far as deadzones are concerned, they should be 0 unless there are problems with your controller then you adjust accordingly.
By problems I mean drift and slow turn. If your controller does not have either, your deadzones should be 0.
At the end of the day this is all depends what you are comfortable with.
It'll always be #1 in my heart. lolHalo took the number 6 spot last night on most played games.
ahead of ark, seige, rocket leauge, battlefront. some heavy hitters.
They purposely made it like that. Like it was taken right out of CE.
Ahh, okay. For some reason I was thinking you were talking about a different set of leaderboard. I remember when Major Nelson use to post top xbox live games activity with player numbers I think. For some reason thought you were talking about something along the lines of that.
the only reason he doesnt do that list anymore is cause of this one, since its updated real time
It'll always be #1 in my heart. lol